Our three. Lost in being little. Just as it should be…
How much do our kids need to know? A Waldorf mother’s group I am a part of was recently given an article to read on and discuss about this very topic, and it has started a louder conversation within myself as a mom, broadening and shifting some of my way of thinking. Does more information help our kids garner more empathy as they make their way towards adulthood? Does knowledge equal power, for a five year old? How much it too much information for kids to have? These are big questions. I am not saying there’s a right or wrong answer here, as each of our families are considerably different, but I think it’s worth asking no matter your parenting style.
How much do our kids need to know?
Andrew and I personally encourage our kid’s curiosities while fostering transparent relationship with our kids, but we are both realizing more and more (probably because we have an almost seven year old!) that these early years are wildly precious, and the only times in their existence that they will live with this amount of innocence, imagination, and wonder. I mean once you know, you can’t unknow, ya know?
But it’s so hard today, especially when staying home with them and wanting to keep informed with all that continues to go on all over the world. When as parents do we talk about all these important grown up things, when they are in bed? At the dinner table? In the car? Never? When they are on our hips and near our side, following us around like little goslings, how do we safeguard them against a never-ending message from media and others that the world is downright a bad and scary place? I do not want that for them right now, nor ever. I want to celebrate their dream-like way of thinking and preserve innocent selves, and so does that make me privileged? These are things I think about and just want to tap into here with y’all.
I guess what it boils down to, is that Andrew and I want our kids to know and believe that the world and the people in it ARE GOOD. That kindness, honesty, and vulnerability are traits of a strong, open-hearted person, and that acting out of a place of fear with a scarce mentality does not breed compassion, but just more fear. As a mother I want to instill in them a deep and curious love for their one beautiful life, not not inadvertently cover them with a cloak of fear well before they have the tools or mature age of discernment to navigate such tension in the world. Goodness, it’s hard enough for me! I’d love to hear how your family is going about all of this right now? How much do our kids need to know?
Here is the full article for those who are interested, and I would love to hear more about how your family is navigating these important parenting dilemmas and questions? As if being a mom couldn’t be any harder!
*Note: I did not author this article nor do I agree with everything in it. I do however feel it raises several interesting points worth discussing, especially given that we have chosen a Waldorf curriculum for our family. Anyway, there’s more about this discussion on Instagram if you feel like reading some various response to this from other mothers. I don’t have the answers, but I do love and appreciate that we can share our experiences in a way that lifts one another up and encourages thoughtful discussion!
Tes - Wow, I just said that to my husband only a few days ago – “once you know, you can’t unknow”. I feel very vulnerable as a young mother in today’s world simply because – other then Jesus – who do we turn to?! We are facing unprecedented struggles and unique circumstances – environmental, political, spiritual etc – and it seems that older generations – who I would typically turn to for every bit of advice I receive – don’t seem to apply. In our home we enjoy a media free existence. (Speaking of – I loved the rest retreat – my husband joined me and we loved getting to bounce off of one another’s comments – it made for some really powerful discussion and fun date nights!) This really helps us par down on what the kids hear and what they are exposed to. But it also has a lot to do with how we talk when we are around them. Our tone of voice, topics of discussion and heart behind it all – reflect a world that has good in it and a God who is powerful. My husband and I share our fears and talk politics when the kids are tucked away. And that’s not to say that topics of a certain nature are taboo – I think we are just more mindful of HOW we are talking. One last thing – we use the dinner table as our ‘safe place’, a place to ask questions and have discussion at THEIR level. So we don’t rant about the workplace or things gone wrong – but if the kids ask “What did that man mean when he said ____” we explain in a way they can hear. Its a tricky field to navigate but I take a lot of comfort knowing that there are so many mothers who face these same questions and struggles.
Gabrielle - I agree with a lot of what you’ve said, Tes. There are few and far between we can turn to nowadays, and we really need to be careful as to whom we turn to. Still, even in our day and age, we should look and turn to older generations of godly men and women. That is what God instructs us to do, he also commands older women to teach the younger. God still provides us with older godly women, there just aren’t many of them, but they are still out there. Instead of being left to ourselves, wondering where to turn to, other than Jesus Himself as you’ve pointed out, we must ask the Lord to lead us to these older women. My husband and I seek godly counsel from a few old couples we know, when needed. We have learned so much from them. Also, as a homeschooling family, I have done a lot of research and have found a few godly older women who do this teaching online. I am thinking of Nancy Campbell of Above Rubies Magazine, Susan Zakula of Keepers of the Faith, Marilyn Boyer of Character Concepts, and Lori Alexander of The Transformed Wife. I also love the blog Blessed Homemaking. There are many young women out there trying to do what God clearly commands the older women to do (Titus 2) and it’s dangerous. We need to avoid them.
Amal - Hi Amanda, I’ve learned about Waldorf curriculum from your blog and it really resonates with me. Waldorf schools in our area are so expensive! Our boys are 1 and three, I try to incorporate some things at home, but I work so I find it hard to implement certain things while my mom watches them. Any suggestions to help us become more Waldorf oriented? Thank for all the info you share!
Kate - Thank you for brining this up! I spend a LOT of time thinking about this topic and as I live outside of the states sometimes I find that my opinions are very different from that of the society in general where I live (Spain). Here education is very literal and children are placed in school at 3 years old and immersed in far to much “adult life” than I believe necessary.
One of the points in the article that really got my attention is this part:
Stop any back and forth bantering you do with your child. Just. Stop. It. These verbal games are not appropriate to play with a small child.
I find this to be the hardest part to apply, I have a two and half year old and I often have to stop myself from “arguing” with him all the time when he rebels. Or remember that he is a small child and probably just doesn’t understand that what he is doing is “naughty” in the eyes of an adult. Do you have any suggestions or tricks for this part?
I think that it is very important to preserve our children´s childhood in a world where it is increasingly difficult to do so, and it is such a conscious effort to try to maintain the outside world “out” sometimes.
Best wishes from Spain!

To do:
Copy the lines further down exactly.

Input:
Loss of hydrogen fluoride, calculated (electronic energies, gas phase; relative to separate molecules; products apart, ions in contact; closed-shell steps only; from a machine-learned potential)

(barrier, reaction energy; kcal/mol)
- C=C(N)C(F)(/C=N/S)NC → C=C(N)C(/C=N/S)=N\C.F: 37 ± 1, 11 ± 1
- CC(C)OF.S=C(Br)C1CS1 → CC(C)[O-].F.S=C(Br)C1C=[S+]1: 42 ± 2, 6 ± 2
- NC(F)C#CN=S → F.N=CC#CN=S: 43 ± 2, 12 ± 2
- C=C(C)/C(C)=N/C(C)(F)CC → C=C(C)C(=C)/N=C(/C)CC.F: 50 ± 1, 16 ± 1
- CC1(F)CCN=C1O → CC1=CCN=C1O.F: 57 ± 1, 8 ± 1
- CC(F)C1=C=CSCN1 → C=CC1=C=CSCN1.F: 60 ± 1, 14 ± 1
- OC1=C(C(F)CF)CC1 → F.OC1=C(/C=C/F)CC1: 61 ± 1, 12 ± 1
- OC1=C(C(F)CF)CC1 → C=C(F)C1=C(O)CC1.F: 67 ± 1, 6 ± 1
- FC1(Cl)CCC1 → ClC1=CCC1.F: 68 ± 1, 19 ± 1
- COC(C)(C)C(F)F → CC1(C)OCC1F.F: 96 ± 1, 15 ± 1

Result:
Loss of hydrogen fluoride, calculated (electronic energies, gas phase; relative to separate molecules; products apart, ions in contact; closed-shell steps only; from a machine-learned potential)

(barrier, reaction energy; kcal/mol)
- C=C(N)C(F)(/C=N/S)NC → C=C(N)C(/C=N/S)=N\C.F: 37 ± 1, 11 ± 1
- CC(C)OF.S=C(Br)C1CS1 → CC(C)[O-].F.S=C(Br)C1C=[S+]1: 42 ± 2, 6 ± 2
- NC(F)C#CN=S → F.N=CC#CN=S: 43 ± 2, 12 ± 2
- C=C(C)/C(C)=N/C(C)(F)CC → C=C(C)C(=C)/N=C(/C)CC.F: 50 ± 1, 16 ± 1
- CC1(F)CCN=C1O → CC1=CCN=C1O.F: 57 ± 1, 8 ± 1
- CC(F)C1=C=CSCN1 → C=CC1=C=CSCN1.F: 60 ± 1, 14 ± 1
- OC1=C(C(F)CF)CC1 → F.OC1=C(/C=C/F)CC1: 61 ± 1, 12 ± 1
- OC1=C(C(F)CF)CC1 → C=C(F)C1=C(O)CC1.F: 67 ± 1, 6 ± 1
- FC1(Cl)CCC1 → ClC1=CCC1.F: 68 ± 1, 19 ± 1
- COC(C)(C)C(F)F → CC1(C)OCC1F.F: 96 ± 1, 15 ± 1